September-October 2018: Others on Campus

[calculated results, not part of this piece]
+++
Calculated relative energies of isomers, kcal/mol (gas phase, no zero-point energy; best shapes found; from a machine-learned potential)

c1ccc(Cc2ccncc2)cc1  0.0
C1=C/C(=C\c2ccccc2)CC=N1  27.3 ± 0.9
C1=C[C@@H]2[C@H](C=C1)[C@H]2c1ccncc1  34.1 ± 0.9
C1=NC2C=C(C1)Cc1ccccc12  61.4 ± 0.9
C1=CC2C=C(C1)Cc1ccncc12  62.6 ± 0.9

C=C1N=NC[SiH]1N=C=O  0.0
N#COC1=NN=C[SiH2]C1  53.6 ± 0.7
N#CO[C@@]12C[Si@@H]1CN=N2  77.6 ± 0.7

CCC[C@@]1(C)S[C@@]1(C)O  0.0
C=C(CCC)C(C)(O)S  6.2 ± 0.6
C=C(CCC)C(O)CS  10.0 ± 0.6
CCC[C@@]1(C)O[C@]1(C)S  14.0 ± 0.6

CC1=C[C@H]2NC(=O)N[C@H](C)[C@@H]12  0.0
CC(=C/C(C)N)/C=C/N=C=O  12.1 ± 0.8
CC1=C[C@@H](N=C=O)[C@H]1[C@@H](C)N  20.3 ± 0.8
CC(=C/C=N\C=O)/C=C(\C)N  21.1 ± 0.8
C[C@@H](N)[C@@H]1[C@@H]2[C@H](N=C=O)[C@@]21C  41.0 ± 0.8

CC1=NC(N)OC1  0.0
C/C(CO)=N/C=N  10.3 ± 0.5
C/C(C=O)=N/CN  14.7 ± 0.5
CC1=NCNOC1  41.8 ± 0.5
C=C1CONCN1  48.9 ± 0.5
C=N/C(C)=C\ON  61.9 ± 0.5

FC1=C(Br)C=COC1  0.0
C=C(F)/C(Br)=C\C=O  2.0 ± 0.6
FC1=COCC=C1Br  4.0 ± 0.6
F[C@@H]1C(Br)=C[C@H]2O[C@@H]12  8.8 ± 0.6
FC1=C(Br)CC=[O+][CH-]1  35.9 ± 0.6
FC1=C=CC(Br)OC1  41.7 ± 0.6

C#CC(CC#N)c1ccccc1  0.0
C=C/N=C\C#Cc1ccccc1  16.3 ± 0.9
C1=CC(c2ccccc2)C=CN=1  28.3 ± 0.8

C=Nc1noc(=O)[nH]1  0.0
O=C=NC1=NOCN1  12.8 ± 0.6
O=NC1=NC(=O)NC1  24.9 ± 2.1
O=C=NC1(N=O)CN1  46.5 ± 0.6
N=C/C(N=O)=N\C=O  57.6 ± 2.1
N#COCC(=N)N=O  63.8 ± 0.6

CP1O[C@@H](CN)[C@@]1(C)N  0.0
CC(=N)P(C)OCCN  0.5 ± 0.6
C=P[C@](C)(N)[C@@H](O)CN  17.9 ± 0.6

N=C/C=C/C(=O)C(=O)C(N)=O  0.0
N=C/C=C\C(=O)C(=O)C(N)=O  0.7 ± 0.8
NC(=O)C(=O)C(=O)C1C=CN1  19.5 ± 0.8
N[C@@H]1O[C@H]2C=N[C@H]2C(=O)C1=O  33.6 ± 0.8
NC(=O)C(=O)[C@@]1(O)[C@@H]2C=N[C@@H]21  39.7 ± 0.8


Lowest calculated barriers found (gas phase, electronic energies; reactants and products apart; from a machine-learned potential)

Reactions of C#CC/C=C/C#N.O=[O+][O-]
- C#CC[C@@H]1OOO[C@H]1C#N: Ea = 24 ± 3 kJ/mol   reaction energy -207 ± 3 kJ/mol
- N#C/C=C/CC1=COOO1: Ea = 37 ± 3 kJ/mol   reaction energy -261 ± 3 kJ/mol
- C#CC/C(=C/C#N)OOO: Ea = 155 ± 9 kJ/mol   reaction energy -192 ± 3 kJ/mol

Reactions of O=NC(=O)N1CC1=O
- O=NC1=NCC(=O)O1: Ea = 58 ± 9 kJ/mol   reaction energy -143 ± 9 kJ/mol
- O=C1CN=C([O-])[N+]1=O: Ea = 92 ± 9 kJ/mol   reaction energy -44 ± 9 kJ/mol
- O=NC1=NC(=O)CO1: Ea = 149 ± 9 kJ/mol   reaction energy -113 ± 9 kJ/mol

Reactions of N#C/C=C/CCO
- C=CCC#N.C=O: Ea = 198 ± 2 kJ/mol   reaction energy +90 ± 2 kJ/mol
- C=C/C=C/C#N.O: Ea = 269 ± 2 kJ/mol   reaction energy +34 ± 2 kJ/mol
- N#CCC1CCO1: Ea = 282 ± 2 kJ/mol   reaction energy +37 ± 2 kJ/mol
- N#C[C@@H]1C[C@H]1CO: Ea = 300 ± 9 kJ/mol   reaction energy +26 ± 2 kJ/mol
- N#CC1CCCO1: Ea = 336 ± 2 kJ/mol   reaction energy -24 ± 2 kJ/mol
- C/C=C/C#N.C=O: Ea = 390 ± 2 kJ/mol   reaction energy +75 ± 2 kJ/mol
- N=C=C[C@@H]1C[C@@H]1O: Ea = 414 ± 2 kJ/mol   reaction energy +144 ± 2 kJ/mol
- N=C=C=CCCO: Ea = 457 ± 2 kJ/mol   reaction energy +167 ± 2 kJ/mol


[R]C=CC#N with water (addition): calculated barriers for 9 substituents R (gas phase, no zero-point energy; relative to separate molecules; closed-shell steps only; lowest routes found; from a machine-learned potential)

R = difluoromethyl: N#C/C=C\C(F)F.O → N#CCC(O)C(F)F

barrier, reaction energy (kcal/mol)
- phenoxy  47.9 ± 0.8  -18.0 ± 0.8
- methoxymethyl  48.5 ± 0.6  -16.2 ± 0.6
- chloromethyl  49.7 ± 0.5  -15.3 ± 0.5
- ethyl  50.1 ± 0.5  -12.6 ± 0.5
- methylsulfinyl  50.8 ± 0.6  -17.9 ± 0.6
- difluoromethyl  51.2 ± 0.6  -15.7 ± 0.6
- H  51.6 ± 0.3  -12.9 ± 0.3
- allyl  52.0 ± 0.6  -13.2 ± 0.6
+++

Faculty Forum: Executive Orders in the Classroom

By Rachel Ida Buff

As the academic year begins, it’s worth considering how our rapidly changing political landscape is reshaping our classrooms and campuses. Last year, the transition back to school was marked by the September 5 executive announce­ment of the termination of the Deferred Action for Childhood Arrivals (DACA) program. DACA offers undocumented students who came to the United States as children papers that allow them to work legally and enroll in public colleges and universities at in-state tuition rates. More than eight hundred thousand DACA recipients in this country now live under the threat of deportation.

The threatened termination of DACA (on subsequent appeals, lower courts have ruled the termination unconstitutional; it’s likely that the issue will eventu­ally proceed to the Supreme Court) takes place in context of the increasing criminalization of immigration. Non-DACA-mented immigrants have been subject to sudden detention and deporta­tion since enhanced deportation provisions were implemented after September 11, 2001. A presidential campaign run on promises to secure the border and deport “criminal aliens” struck additional terror into many immigrant communities. A 2013 Human Impact Partners study found that fear of coming home to find a parent detained, deported, or disappeared puts the 4.5 million children and teens with at least one immigrant parent at a higher risk of stress and mental-health disorders.

How do threats to DACA affect our campuses? As their commu­nities absorb the strain of many threats, students carry a psychic burden that can affect their aca­demic performance. Further, the termination of DACA would make it more difficult for many students to attend public institutions, as they would lose in-state tuition benefits. For those who might be able to continue their educations, the end of DACA would mean that many more students, under­graduate as well as graduate, would become vulnerable to deporta­tion. (Since not all undocumented students qualify for DACA, there are likely already a small number of non-DACA-mented students on many campuses.)

Do you know what to do if an Immigration and Customs Enforce­ment (ICE) agent comes to your classroom and asks to speak to one of your students? The uptick in ICE raids in public and semipublic places has already affected K–12 institutions, and raids could easily take place on college campuses as well. All faculty should be familiar with institutional protocols for such events; all institutions should have such protocols in place and educate students, staff, and faculty about them. The immigrant-rights organization Cosecha has produced a “Sanctuary Campus Toolkit” in collaboration with the Harvard Law School Immigration and Refugee Clinical Program to sup­ply information that can guide the production of such protocols. (This and other resources pertaining to sanctuary campuses can be found on the AAUP website at

While the fate of DACA remains in the courts, in July 2018, the Supreme Court affirmed the legality of the “travel ban,” which affects the issuance of visas to applicants from Syria, Libya, Iran, Somalia, Yemen, North Korea, and Venezu­ela. Because the ban suspends both immigrant and nonimmigrant visas, foreign nationals from these coun­tries who are in the United States on employment visas are now, effectively, stranded here, unable to travel back to their home countries. While the ban provides for some waivers for people who need visas, as of April 30, the State Depart­ment had approved only 2 percent of over thirty-three thousand waiver applications. Like DACA students, our students and colleagues affected by the travel ban contend with the stress of being targeted as suspect based on their nations of origin.

Student visas, on paper, are exempted from the travel ban. But, in addition to being subjected to more extensive background checks, which could delay their applications for months, students from these countries are prevented from obtaining work visas to cover their expenses. Graduate students who work as teaching or research assistants during the academic year can neither obtain summer employ­ment nor travel home without fear of being denied reentry. Further, students traveling to the seven countries covered by the ban will be subject to added scrutiny when returning to the United States.

One of the great assets of higher education is its cosmopolitanism, which is now under siege. Situated in cities, towns, and rural areas, our campuses are resolutely global, with students, staff, and faculty from all over the world. Defending this cos­mopolitanism is up to all of us.

Rachel Ida Buff is professor of history at the University of Wisconsin–Milwaukee. Academe accepts submissions to this column. Write to for guidelines. The opinions expressed in Faculty Forum are those of the author and do not necessarily represent the policies of the AAUP.